== Given ==
<<<
Computed reactions, easiest found (gas phase, electronic energies; reactants and products apart; closed-shell steps only; from a machine-learned potential)

reaction, reaction energy, barrier (kcal/mol)
FC1=CNNC1.S=C/C(Br)=C/Cl >> F[C@@]1([C@@H](S)/C(Br)=C/Cl)C=NNC1  -39.2 ± 0.8  14.3 ± 0.8
FC1=CNNC1.S=C/C(Br)=C/Cl >> Fc1cn[nH]c1.S/C=C(\Br)CCl  -39.6 ± 0.8  16.9 ± 0.8
FC1=CNNC1.S=C/C(Br)=C/Cl >> F[C@@]1([C@H](Cl)/C(Br)=C/S)C=NNC1  -41.0 ± 0.8  20.0 ± 0.8
BrC1=CC=C2NC2S1 >> [NH-]c1ccc(Br)[s+]c1  -26.8 ± 0.6  10.9 ± 0.6
BrC1=CC=C2NC2S1 >> S=C(Br)/C=C\C1=CN1  26.9 ± 0.6  38.2 ± 0.6
BrC1=CC=C2NC2S1 >> S=C(Br)/C=C\C1C=N1  0.7 ± 0.6  55.3 ± 0.6
BrC1=CC=C2NC2S1 >> BrC1C=CC2=C(N2)S1  23.6 ± 0.6  69.5 ± 0.6
CCO/C(F)=C(\CN)C(C)O >> CC=O.CCO/C(F)=C\CN  15.4 ± 0.8  78.1 ± 0.8
CCO/C(F)=C(\CN)C(C)O >> C=N.CCO/C(F)=C/C(C)O  21.7 ± 0.8  101.7 ± 0.8
C=CNCC#N.CCCCSF >> C=CNC/C(F)=N/SCCCC  -20.2 ± 0.8  66.1 ± 2.2
C=COC(C)[SiH2]O >> C=C[SiH2]O.CC=O  3.2 ± 0.5  40.5 ± 0.5
C=COC(C)[SiH2]O >> C[C@@H]1O[SiH2][C@H](C)O1  -12.4 ± 0.5  42.5 ± 0.5
C=COC(C)[SiH2]O >> C[C@@H]1OCC[Si@@H]1O  -22.1 ± 0.5  43.5 ± 0.5
C=COC(C)[SiH2]O >> CC(CC=O)[SiH2]O  -20.3 ± 0.5  61.9 ± 0.5
C=COC(C)[SiH2]O >> C=CO.C=C[SiH2]O  12.5 ± 0.5  63.3 ± 0.5
C=COC(C)[SiH2]O >> CC1OCCO[SiH2]1  -4.6 ± 0.5  74.3 ± 0.5
N/C=C(\O)OC(O)C(N)=O >> NC(=O)C=O.NCC(=O)O  -10.5 ± 0.7  23.6 ± 0.7
N/C=C(\O)OC(O)C(N)=O >> N=C(O)C=O.NCC(=O)O  0.2 ± 0.7  43.9 ± 0.7
N/C=C(\O)OC(O)C(N)=O >> NC(=O)C(O)O.NC=C=O  19.2 ± 0.7  51.8 ± 0.7
C=CC1=C(CO)[C@@H](O)[C@@H](S)N1 >> C=CC1=[NH+][C@H]([S-])[C@H](O)[C@H]1CO  11.3 ± 0.8  26.7 ± 0.8
C=CC1=C(CO)[C@@H](O)[C@@H](S)N1 >> C/C=C1/N[C@H](S)[C@H](O)/C1=C/O  -1.6 ± 0.8  43.2 ± 0.8
C=CC1=C(CO)[C@@H](O)[C@@H](S)N1 >> C=C1/C(=C\CO)N[C@H](S)[C@@H]1O  1.4 ± 0.8  58.4 ± 0.9
C=CC1=C(CO)[C@@H](O)[C@@H](S)N1 >> O[C@@H]1[C@@H]2COCC=C2N[C@@H]1S  -5.7 ± 0.8  62.0 ± 0.8
C=CC1=C(CO)[C@@H](O)[C@@H](S)N1 >> O[C@@H]1C2=C(CCOC2)N[C@@H]1S  -7.6 ± 0.8  64.5 ± 0.9
CC1=C2PN2N=C1F >> CC1=C(F)N=N[PH]#C1  22.8 ± 0.6  30.1 ± 0.6
>>>

== Exercise ==
Keep only the lines before this with "CNCC".

== Solution ==
C=CNCC#N.CCCCSF >> C=CNC/C(F)=N/SCCCC  -20.2 ± 0.8  66.1 ± 2.2

Residents Against Tuakau Smells(RATS) action community group was formed by a group of concerned residents of Tuakau, North Waikato(Franklin), New Zealand due to the community being fed up with the denials, excuses and neighbour blaming of ODOURS/DUST/POLLUTION from ENVIROFERT composting and clean?fill facility on River Road/Geraghtys Road and TUAKAU PROTEINS (Waikato By-Products) rendering plant on Lapwood Road.
This Blog is a way of getting information out to the residents that for many reasons do not want to complain or be named!

Environment Waikato & Franklin District Councils issued resource consents for a clean?fill operation in March 1999, after a joint hearing. Envirofert is owned & operated by GARY PETER MCGUIRE, TUAKAU Director & Shareholder & ANDREW HENRY BAYLY, KARAKA, (NOW MP FOR HUNUA)Director & Shareholder. Under their ownership, Envirofert has had numerous non-compliances, abatement notices, infringement notices, letters of direction and letters of warning!
2013-14 Gary McGuire leaves to train as a St Johns First Response Officer. Tuakau has been left with years of mistakes. Envirofert not built to approved application plan, bund built in wrong location, planned drain not built, now flooding neighbours land, numerous non compliances of consent conditions, unlawful dumping of waste, unlawful discharges to waterways and Waikato River.
2015 McGuire has been sacked from St Johns for disciplinary procedures.
2015 McGuire family are back!

2014 ANDREW HENRY BAYLY,KARAKA (now Member of Parliament for Hunua) Director & Shareholder, off to spend taxpayers money in Wellington while leaving Tuakau to live with the legacy of his many mistakes. Proven non-compliance's of resource consents, environmental contamination, proven illegal dumping in clean?fill, proven illegal discharges to waterways, flooding the neighbours property due to not building a drain in 1999 for clean?fill bund runoff, wrong location of clean?fill bund being over neighbours's boundary by metres and not working to consent conditions. Bayly's still connected to Envirofert.

August 2013, PETER DE LUCA, Director ( owner of Tompkin Wake Lawyers-Legal Representatives of Waikato Regional & District Councils) HAMILTON
May 2019, JOHN WILLIAM COOK, Director (also a director of DMS Progrowers with Peter De Luca(chairman), owns a Te Puke kiwifruit orchard)TE PUKE

SHAREHOLDERS: Clawton Investments Ltd> 30% Paul Daniel Bayly, Michael Walter Bayly.
M W Crawford Trustee Company Ltd> 30% Michael Wayne Crawford-Hamilton.
Gary Peter McGuire> 40%- Tuakau

1998 Land farming green waste was started.
1999 Envirofert started a Cleanfill operation. Gary McGuire (Tuakau local) /Andrew Bayly(Member of Parliament for Hunua)/Paul Bayly(brother of Andrew Bayly) owners and shareholders.
2001 WRC Consent was granted for a Vermiculture & Green waste composting operation.
2002 Overall Site Compliance: Partial Level of Compliance.
2003 Overall Site Compliance: High Level of Compliance.
2005 Overall Site Compliance: Partial Level of Compliance.
2006 Complaints made by neighbours of drain contamination, product blowing onto neighbours land and height of clean?fill.
2008 Envirofert did a one windrow trial for food waste.
2009 Council granted a S127, (change to consent conditions) to take food waste. The reports was done by Tonkin+Taylor, Barker&Associates, and Air and Environmental Sciences Ltd. This change was granted by Waikato Regional Council on a non-notifying basis (community were not informed). Envirofert's neighbours (Waikato By- Products Ltd rendering plant)were doing upgrades and community were advised not to complain about odours while the upgrades were being done. WRC said 'timing was unfortunate' or was it?? McGuire was at the meeting that discussed the upgrades. Not seen at meeting for years.
2010 Envirofert was taken to Environment Court by neighbour with an Enforcement Order. Mediation and nothing achieved, lawyers involved!
2011 Envirofert went into partnership with Fonterra to do food destruction. Food that was past its sell by date, recipes gone wrong, food not fit for human consumption.
2011 Robert Lind now CEO
2012 Waikato District Council grant Envirofert consent for more daily truck movements
2012 Robert Lind leaves
2012 Mike Lord is now CEO. Overall Site Compliance:Significant Non-Compliance
2013 Waikato Regional Council issue Envirofert 2 abatement notices for odours
2013 Envirofert start using O2 Compost system. Overall Site Compliance:Partial Level of Compliance
2013 Gary McGuire departs??still 40% shareholder
2014 Neighbour of clean?fill had a boundary survey done for fencing. Envirofert has built the bund in wrong location. Bund is 3-5 metres over boundary. Original plan had bund built 10 metres from boundary with a drain on Envirofert's land to drain bund runoff. No drain was built and bund in wrong location
2014 Councils admit that Enviroferts bund & drain has not been built to plan. UNDER INVESTIGATION. Overall Site Compliance: High Level of Compliance.
2014 Andrew Bayly enters parliament as MP for Hunua
2015 Waikato District and Regional Council legal counsel investigating Envirofert clean?fill bund not built to 1999 approved and signed off plan.
2015 WDC & WRC admit Envirofert bund location & drain diversion not built to plan, both state 'we are not taking any further action on this matter'.
2016 Mike Lord CEO leaves to work at EnviroNZ (Envirowaste) Overall Site Compliance: Significant non-compliance.
2017 Ryan Marra CEO arrives. Overall Site Compliance: Significant Non-Compliance.
2017 Envirofert start community liaison meetings after 18 years of operating. Marra(CEO) presents plans for a new receiving shed, new composting operation, new concrete pad with leachate drains.
2017 On going issues with odour and leachate from unlawful burying of plasterboard admitted finally by Envirofert who have denied this for years.
2017 Envirofert investigated for unlawful waste on clean?fill, elevated levels of faecal coliforms, one of the many unlawful wastes Envirofert has taken over many years
2017 Envirofert investigated for unlawfully taking 'filter sludge' material from Watercare that contained high levels of elements and not covered within consent conditions and council guidelines. Richard Duirs report with many non-compliances
2017 Paul Daniel Bayly appointed director (Andrew Bayly's twin brother)
2018 Ryan Marra CEO leaves
2018 Garrick Ashford new project manager leaves
2018 Elenka Nikoloff sales and technical advisor leaves
2018 Kim Willoughby director leaves
2018 Paul Bayly ceases director, still shareholder
2018 Alan Copsey general manager employed('friend of Gary McGuire')
2018 Paul McGuire technical advisor employed (brother of Gary McGuire, McGuire family are back)
2019 20 year resource consents, 1999-2019 expire.
2019 Envirofert apply to councils for new, changed and replaced resource consents. 20-35 year consents.
2019 Envirofert apply for $1.5+ million funding.
2019 20-35 years of unlawful dumping, odours, contamination of waterways, lack of council monitoring and cover ups by councils and reports!
2019 Gary John Hook director leaves. Peter De Luca is the only director.
2019 John William Cook, newly appointed director with Peter De Luca.
2019 Envirofert failed to work to RMA and Abatement notice EAC5577, this has been ongoing for 20 years, Envirofert refuse to work to council rules and consent conditions.
2019 Clawton Investments (Paul & Michael Bayly) purchased 74 Geraghtys Road property off Envirofert. Brothers of Andrew Bayly, MP for Port Waikato and former owner/operator of Envirofert
2019 Rumour in Tuakau, Gary McGuire has gone, hope he has taken Envirofert with him! Who do you think he has sold to?
2019 McGuire now doing demolition! Hope the waste is disposed of legally not like the last place he owned and operated with many unlawful dumping of waste?
2020 Paul Daniel Bayly appointed director AGAIN, dated 12/05/2020

ENVIROFERT & COUNCILS state they are 'fully consented' with council cover ups, BUT ENVIROFERT have many years of non-compliances of Consent Conditions that are stated in council audits.

TUAKAU PROTEINS /was Graeme Lowe Waikato/ Waikato By- Products/Lowe Corporation rendering plant on Lapwood Road, Tuakau is the neighbour of Envirofert. They also have 40+ years of on-going odour and noise issues. Rendering stinks, cooking smells, fan noise, dust pollution, smelly uncovered trucks and spillage, soon to do gelatine (so we are told)another odorous operation.

Many residents are now complaining about gas/sulphur/tip/waste odours in Bollard Road from Smart Environmental in Industry Lane and the Biodiesel Plant (originally from Carr Street)plant by the gas station.

Phone in odour complaints to Waikato Regional Council...0800 800 401...24 hours....7 days.

Tuakau Proteins Ltd details
Stephen Dahlenburg-General Manager-0274537365 or Curtis Webber-0277064400 day or night or text, he will ring back or will he?
Ring Tuakau Proteins complaint line-0800 555 003
for odours, noise, truck movements/spillage.

Waikato District Health Officer 0800 492 452

ENVIROFERT details-09 910 0050-General Enquires-email-office@envirofert.co.nz-fax-092368484
Waste Disposal/Recycling- PAUL YEARBURY- Site manager & Tuakau resident- 027 496 1051-email- pauly@envirofert.co.nz
ALAN COPSEY- General Manager-Envirofert - email-alanc@envirofert.co.nz
Email complaints & keep a copy of email for your own records. They do mysteriously go missing or mislaid? by envirofert and councils.

Email your North Waikato Mayor & councillors.
The Mayor-Allan Sanson-mayor@waidc.govt.nz
Local Councillors-Jacqui Church & Stephanie Henderson-

Wednesday, 21 May 2014

Wake up Tuakau!

We have the potential to become the SMELLIEST town in the region!


Envirofert food waste composting facility in Tuakau, with entrances off River Road/Geraghtys Road is taking Auckland councils food waste from a food waste trial from 2000 households on the North Shore.
This is for 3 months. August 2014(Local Government online) The trial is to be extended. Auckland's food waste collection is to be rolled out in 2016!
How many houses are there in Auckland and how big could this pile of rubbish become?
Then there is the potential to take all of the rotting food waste from Waikato and Bay of Plenty as well. This company will take waste from anywhere to make money with no consideration or respect for it's neighbours lives and health.
It would be better for individuals to do their own composting but alas the human race is sooooo lazy and "someone else will deal with it".
Wouldn't it be better for cities to compost in their own districts, rather than truck this food waste many kilometres? Carbon foot print?
Auckland council has a policy of not taking waste from outside Auckland's boundary but Auckland council seem to think it is alright to chuck their rubbish over the fence in our backyard  in the Waikato.
As long as Auckland don't have to deal with it.
Our mayors, councils and central government don't give a s#*t about Tuakau, THEY DON"T CARE!

One of the owners of this company is ANDREW BAYLY the National Party candidate for Hunua in the upcoming 2014 general elections on September 20th. 
Tuakau WAS in Hunua's electorate for many years but with the recent boundary changes Tuakau is now in the Waikato electorate.
Change the boundaries and get more National supporters, & laws changed??
BAYLY has been a director/shareholder of Envirofert since 1999 the year Envirofert started operating. Green waste and clean?fill problems have been issues with some of the neighbours since 1999. 2009 Envirofert were issued Resource Consents (non-notifying) to take food waste to make compost (stinking compost) which Tuakau community have since been complaining about odours, pollution, dust & trucks. These consents were issued by Waikato Regional and District Councils. 
Understand that basically the finished compost is not a huge problem, it is the start of the journey to make compost, from smelly trucks uncovered with smelly food waste that could have been sitting for weeks. Then the smelly food waste in piles out in the sun rotting and stinking for months.
Fast forward to 2014 and Tuakau are still living with putrid stench. 5 years of not being able to use our property, property values affected,bbq's, washing stinks & house stinks. Summers are ruined by odours, dust and NO-ONE will tell us what is in the VOC contaminants or dust!
If you read Bayly's (former owner) National Parties bio you would think he is as delusional as McGuire the former owner of Envirofert when he started this tip and thought it wasn't going to stink. Maybe it has got something to do with composting.
Is Andrew Bayly going to treat his constituents with arrogance and no respect like he has the Tuakau community?
Food waste composting is a smelly business and we cannot find anywhere  in the world that can do composting without odours. In some cases odour travelling many kms.
How can decent human beings inflict this odorous condition on other humans?
By 2015 ALL ORGANIC WASTE has to be out of landfills and brought to a facility like Envirofert.
Could NIMBY mean not in my back yard or next it might be you.
This has the potential to be horrendous with the facility operating 24/7 with continual polluted air! Never having the right to breath FRESH COUNTRY AIR as the Waikato Regional council say they are the authority to tell Tuakau residents what they consider as ACCEPTABLE!
One hour away from Tuakau!
We had no say in the decision to have Envirofert in Tuakau so this 
could happen in your district. Councils let Envirofert be issued with resource consents that the public had no say in, and the council does nothing until a complaint is made and then the councils do NOTHING. 
Never having someone to verify an odour complaint.
Council Reason: No resources!
Odour complaint 0800 800 402


  1. Here's an idea tell the whole of New Zealand to stop wasting food, and then there wouldn't be an issue.

  2. Good comment but our position is to protect Tuakau from unscrupulous and dishonest businesses and councils that insist on dumping their rubbish in our backyard.
